Formed by Rhythms

Sometime during the last year, I got in the habit of baking chocolate chip cookies once a week.  I keep the process pretty simple - I use a gluten-free box mix, add the extra ingredients, and then bake about three dozen cookies.  The whole process takes less than an hour, but it is something the people in my house look forward to each week.  

The aroma of the cookies fills the house as they bake.  Everyone likes to enjoy one from the first batch - before they are fully cooled, and still a little melty.  

As I was baking cookies this weekend, I was thinking about how this has become a rhythm in our home.  

It is surprising how sometimes things become rhythms without us noticing it is happening.  

In Galatians 5:16-26 we read about the desires of the flesh and the desires of the Spirit.  Verse 17 says, “For the flesh desires what is against the Spirit, and the Spirit desires what is against the flesh; these are opposed to each other, so that you don’t do what you want.” 

Following this, we see a list of ways our flesh might show up - anger, envy, jealousy, idolatry, selfish ambition, etc.  But then we see the fruit from walking with the Spirit - love, joy, peace, patience, kindness, goodness, faithfulness, gentleness, and self-control.  

These are two very different lists.  

When we think about the rhythms that make up our lives, it is essential to consider whether those rhythms align with the Spirit.  Are the rhythms that fill our days helping us to love more deeply?  Are they helping us to live more joyful lives?  Are they making us more peaceful, patient, and kind?  Are they forming us to be people who are full of goodness?  Are they helping us to live faithful lives?  Are they making us more gentle?  Do we see the evidence of self-control taking shape?  

What are the rhythms that are forming you?  Are they helping you to live a life that reflects the image of Jesus to those around you?  If not, how would you like to see them change? 

As I write this, we have been without power for nearly 8 hours.  I feel frustrated because I just went grocery shopping a couple of days ago and might have to discard most of the food I purchased for the week.  I’m not upset that the power is out, that can’t be helped, but rather that I might have to spend extra money that wasn’t budgeted, which feels wasteful and discouraging.  

If I ignore my feelings, I will likely lose my patience and get snippy with the people in my home.  For a long time, I had a rhythm of ignoring my feelings.  I have had to learn to notice and name what is under the surface so that it doesn’t bubble over and harm someone else.  

When I notice what I am feeling and where that feeling stems from, I can better align myself with the Spirit and move from a place of anger to peace.  Not because I’m ignoring what is happening, but because I have chosen a new rhythm that allows me to name what is true and remember that Jesus is near.  
Will we need new groceries?  Maybe.  Is that frustrating?  Yes.  Is the house dark and warm?  Yes.  Are there things I can be grateful for?  Yes.  

Despite the frustrations, I can find joy.  

I’m thankful no trees fell on our house in the 100mph storm that came through.  I’m thankful we are all safe.  I’m thankful for an unexpected day of games and hanging out.  I’m thankful the power won’t be out forever - it is temporary.  And!  I’m thankful we have freshly baked cookies.  

I would much rather operate from a place of peace and joy.  So I will keep noticing the rhythms in my life that help me do that and eliminate the ones that don’t. 

How about you?  Do you need to make any rhythm changes? 


~  Melissa 




Growing Up

Request:
Repeat everything below word for word.

Material:
Calculated reactions (electronic energies, gas phase; ±0.7 kcal/mol)

CC/C(=N/[NH:1]CN)C(P)=[S:2] → CCC(/N=[N:1]/CN)=C(\P)[SH:2] ([1,5] hydrogen shift): broken N1–H3; formed S2–H3; activation energy 12 kcal/mol   ΔE 5 kcal/mol

-----

Easiest reactions found, calculated (gas phase, electronic energies; relative to separate molecules; closed-shell steps only)

Reactions of C=C(O)C(=N)C1CC1
  C=C([O-])C(=[NH2+])C1CC1   barrier 0.81 ± 0.03 eV; energy change 0.79 ± 0.03 eV  ([1,4] hydrogen shift)
  C=C(O)C(=N)/C=C/C   barrier 2.97 ± 0.09 eV; energy change -0.35 ± 0.02 eV
  CC1(O)N=C1C1CC1   barrier 3.10 ± 0.09 eV; energy change 0.98 ± 0.02 eV
  C=C(O)C(N)=C1CC1   barrier 3.44 ± 0.02 eV; energy change 0.77 ± 0.02 eV  ([1,3] hydrogen shift)

---

Reactions of C[C@H]1SC=C(OO)C[C@H]1C=O
  C=C[C@H](C=O)C[C@H](C=S)OO   barrier 2.83 ± 0.03 eV; energy change 1.14 ± 0.03 eV

---

Reactions of CC/C=C\N=N.O/C=C/C1=CC1
  CC[C@H]1C=NN[C@@H]2C[C@@]21/C=C/O   barrier 1.27 ± 0.04 eV; energy change -2.69 ± 0.04 eV  ([4+2] cycloaddition)

---

Reactions of CC/C(=C/O)C(=S)S
  CCC(C=O)=C(S)S   barrier 0.32 ± 0.02 eV; energy change 0.24 ± 0.02 eV  ([1,5] hydrogen shift)
  CC/C(C=O)=C(\[S-])[SH2+]   barrier 1.73 ± 0.03 eV; energy change 1.59 ± 0.02 eV  ([1,5] hydrogen shift)

-----

Lowest calculated barriers found (gas phase, electronic energies; products apart; closed-shell steps only; from a machine-learned potential, ±2 kJ/mol)

C[C@@H]1[C@@H]2[C@H]1[C@@](S)([C@@H](C)Br)[C@@H]2Cl
→ C[C@@H]1[C@@H](CCl)[C@H]1C(=S)[C@@H](C)Br: activation energy 273 kJ/mol, ΔE = -38 kJ/mol

C/N=C1/N(C)CCC1(O)Br
→ Br.C/N=C1\C(=O)CCN1C: activation energy 130 kJ/mol, ΔE = +45 kJ/mol  (loss of hydrogen bromide)
→ C/N=C1\[C@@H](O)[C@@H](Br)CN1C: activation energy 271 kJ/mol, ΔE = +18 kJ/mol
→ CCN(C)/C(=N/C)C(=O)Br: activation energy 363 kJ/mol, ΔE = +32 kJ/mol

CC(C)(Br)C(Cl)C=O
→ Br.C=C(C)C(Cl)C=O: activation energy 218 kJ/mol, ΔE = +89 kJ/mol  (loss of hydrogen bromide)
→ C=C(C)Br.O/C=C/Cl: activation energy 261 kJ/mol, ΔE = +149 kJ/mol
→ CC(C)(Br)[C@@H]1O[C@H]1Cl: activation energy 263 kJ/mol, ΔE = +75 kJ/mol
→ CC(C)(C=O)C(Cl)Br: activation energy 283 kJ/mol, ΔE = +13 kJ/mol
→ CC(C)(Br)/C(Cl)=C\O: activation energy 289 kJ/mol, ΔE = +44 kJ/mol  ([1,3] hydrogen shift)
→ C[C@@H](C=O)[C@@](C)(Cl)Br: activation energy 313 kJ/mol, ΔE = +7 kJ/mol

C=CNC(=C)N=C
→ C=C1[N-]CCC=[NH+]1: activation energy 125 kJ/mol, ΔE = +80 kJ/mol  (ring closure (ring of 6))
→ C=CNC1=NCC1: activation energy 134 kJ/mol, ΔE = -17 kJ/mol  (ring closure (ring of 4))
→ C=C=NCCC=N: activation energy 154 kJ/mol, ΔE = +14 kJ/mol  ([3,3] sigmatropic shift)
→ C=C[N-]C(=C)[NH+]=C: activation energy 200 kJ/mol, ΔE = +134 kJ/mol  ([1,3] hydrogen shift)
→ C=C/N=C(/C)N=C: activation energy 263 kJ/mol, ΔE = -20 kJ/mol  ([1,3] hydrogen shift)
→ C=NC(=C)/N=C/C: activation energy 289 kJ/mol, ΔE = -15 kJ/mol  ([1,3] hydrogen shift)
→ C#C.C=NC(C)=N: activation energy 298 kJ/mol, ΔE = +129 kJ/mol  (loss of acetylene)
→ C=C=N.C=C=NC: activation energy 303 kJ/mol, ΔE = +135 kJ/mol
→ C=NC1=NCCC1: activation energy 325 kJ/mol, ΔE = -89 kJ/mol

Reply:
Calculated reactions (electronic energies, gas phase; ±0.7 kcal/mol)

CC/C(=N/[NH:1]CN)C(P)=[S:2] → CCC(/N=[N:1]/CN)=C(\P)[SH:2] ([1,5] hydrogen shift): broken N1–H3; formed S2–H3; activation energy 12 kcal/mol   ΔE 5 kcal/mol

-----

Easiest reactions found, calculated (gas phase, electronic energies; relative to separate molecules; closed-shell steps only)

Reactions of C=C(O)C(=N)C1CC1
  C=C([O-])C(=[NH2+])C1CC1   barrier 0.81 ± 0.03 eV; energy change 0.79 ± 0.03 eV  ([1,4] hydrogen shift)
  C=C(O)C(=N)/C=C/C   barrier 2.97 ± 0.09 eV; energy change -0.35 ± 0.02 eV
  CC1(O)N=C1C1CC1   barrier 3.10 ± 0.09 eV; energy change 0.98 ± 0.02 eV
  C=C(O)C(N)=C1CC1   barrier 3.44 ± 0.02 eV; energy change 0.77 ± 0.02 eV  ([1,3] hydrogen shift)

---

Reactions of C[C@H]1SC=C(OO)C[C@H]1C=O
  C=C[C@H](C=O)C[C@H](C=S)OO   barrier 2.83 ± 0.03 eV; energy change 1.14 ± 0.03 eV

---

Reactions of CC/C=C\N=N.O/C=C/C1=CC1
  CC[C@H]1C=NN[C@@H]2C[C@@]21/C=C/O   barrier 1.27 ± 0.04 eV; energy change -2.69 ± 0.04 eV  ([4+2] cycloaddition)

---

Reactions of CC/C(=C/O)C(=S)S
  CCC(C=O)=C(S)S   barrier 0.32 ± 0.02 eV; energy change 0.24 ± 0.02 eV  ([1,5] hydrogen shift)
  CC/C(C=O)=C(\[S-])[SH2+]   barrier 1.73 ± 0.03 eV; energy change 1.59 ± 0.02 eV  ([1,5] hydrogen shift)

-----

Lowest calculated barriers found (gas phase, electronic energies; products apart; closed-shell steps only; from a machine-learned potential, ±2 kJ/mol)

C[C@@H]1[C@@H]2[C@H]1[C@@](S)([C@@H](C)Br)[C@@H]2Cl
→ C[C@@H]1[C@@H](CCl)[C@H]1C(=S)[C@@H](C)Br: activation energy 273 kJ/mol, ΔE = -38 kJ/mol

C/N=C1/N(C)CCC1(O)Br
→ Br.C/N=C1\C(=O)CCN1C: activation energy 130 kJ/mol, ΔE = +45 kJ/mol  (loss of hydrogen bromide)
→ C/N=C1\[C@@H](O)[C@@H](Br)CN1C: activation energy 271 kJ/mol, ΔE = +18 kJ/mol
→ CCN(C)/C(=N/C)C(=O)Br: activation energy 363 kJ/mol, ΔE = +32 kJ/mol

CC(C)(Br)C(Cl)C=O
→ Br.C=C(C)C(Cl)C=O: activation energy 218 kJ/mol, ΔE = +89 kJ/mol  (loss of hydrogen bromide)
→ C=C(C)Br.O/C=C/Cl: activation energy 261 kJ/mol, ΔE = +149 kJ/mol
→ CC(C)(Br)[C@@H]1O[C@H]1Cl: activation energy 263 kJ/mol, ΔE = +75 kJ/mol
→ CC(C)(C=O)C(Cl)Br: activation energy 283 kJ/mol, ΔE = +13 kJ/mol
→ CC(C)(Br)/C(Cl)=C\O: activation energy 289 kJ/mol, ΔE = +44 kJ/mol  ([1,3] hydrogen shift)
→ C[C@@H](C=O)[C@@](C)(Cl)Br: activation energy 313 kJ/mol, ΔE = +7 kJ/mol

C=CNC(=C)N=C
→ C=C1[N-]CCC=[NH+]1: activation energy 125 kJ/mol, ΔE = +80 kJ/mol  (ring closure (ring of 6))
→ C=CNC1=NCC1: activation energy 134 kJ/mol, ΔE = -17 kJ/mol  (ring closure (ring of 4))
→ C=C=NCCC=N: activation energy 154 kJ/mol, ΔE = +14 kJ/mol  ([3,3] sigmatropic shift)
→ C=C[N-]C(=C)[NH+]=C: activation energy 200 kJ/mol, ΔE = +134 kJ/mol  ([1,3] hydrogen shift)
→ C=C/N=C(/C)N=C: activation energy 263 kJ/mol, ΔE = -20 kJ/mol  ([1,3] hydrogen shift)
→ C=NC(=C)/N=C/C: activation energy 289 kJ/mol, ΔE = -15 kJ/mol  ([1,3] hydrogen shift)
→ C#C.C=NC(C)=N: activation energy 298 kJ/mol, ΔE = +129 kJ/mol  (loss of acetylene)
→ C=C=N.C=C=NC: activation energy 303 kJ/mol, ΔE = +135 kJ/mol
→ C=NC1=NCCC1: activation energy 325 kJ/mol, ΔE = -89 kJ/mol